
Sea Glass

Image: Seapig

Sea glass is naturally weathered glass, having the appearance of tumbled stones, with smooth edges and a frosted appearance. It is also known as drift glass, from the process of longshore drift that wears it. It may take 20-40 years, sometimes as much as 100-200 years, to take on its characteristic appearance.

Where does it come from?

Sea glass starts off just like any other shard of glass; broken, jagged and sharp. The travels of any one piece of sea glass have been long and tumultuous since it entered the sea, tumbled by the ocean and scoured by sands and stones. How any one piece got to the beach is a mystery, but there are some common routes by which many pieces wash up on your beach. The most common are as flotsam from shipwrecks and jetsam from sailing vessels. In some countries, where there is no waste infrastructure, general rubbish may discarded into rivers or the sea. You might even find a piece of a message in a bottle that didn’t make it in one piece.

Many years ago glass factories dumped their glass waste into the sea. An example of this is Seaham, a harbour town on the Durham Heritage Coast. Seaham is world-famous for its abundance of unique sea glass, making it a ‘must-see’ site for collectors. Seaham and nearby Sunderland were home to many bottleworks and glass-making factories during the Victorian and Edwardian eras, and Seaham boasted the largest glass bottle works in Britain – The Londonderry Bottleworks, operating from the 1850s to 1921. 

The bottleworks produced up to 20,000 hand-blown bottles every day, in different colours and designs including hand crafted bottles, perfume bottles and household glass, all of which were distributed across the globe. 

Londonderry Bottleworks (Image: East Durham Now and Then)
Seaham sea glass – no two pieces are the same. Treasures include codd marbles, used as a seal for fizzy drinks, safety glass with wire reinforcement running through it, bottle necks and sea pottery! 

What about colour?

Sea glass has comes in many colours, depending on the type of glass it was made from. Different shades are determined by the chemicals used in making the glass, the temperate of the melt and the length of time it was melted for. Each colour tells us a little about a nugget’s past. Colour rarity varies from country to country, but globally white is the most common and orange the rarest. The most common colours in the UK include white and green.

White sea glass, from colourless bottles, could have been an old milk bottle, a vase or jug, or even an old car windscreen.

Sea glass comes in many shades of green. Very dark green, almost black in colour, may have come from bottles holding alcohol. The original Coca-Cola bottles came in pale green. Some olive oil brands still use iolive-coloured glass, just as it they many years ago. Bright emerald green was sometimes used for medicine or mineral bottles , and various shades of green were used for fishing buoys. if you find a mermaid’s nipple it has come from a fishing buoy (no mermaids were harmed in the making of these).

Some of the rarest & most treasured sea glass finds, nipples & pikos (navels) are the inside nubbins or outside blob seals from glass fishing floats (Image: Dr Beachcomb TM)

An increasingly rare green sea glass is uranium glass. This had uranium (usually in the form of one of its oxides) added to the mix before melting. The amount of uranium varied from a trace to around 2% (some early pieces may have had higher levels). Uranium was added to decorative tableware and ornaments for its fluorescent effect under UV light. The production of uranium glass dropped dramatically from the 1940s, when supplies of uranium were diverted towards the manufacture of nuclear weapons or nuclear power. The yellowish green uranium glass was sometimes called Vaseline glass, due to its perceived resemblance to the colour of petroleum jelly.

Uranium glass, in daylight and under UV light (Image: Aritra Roy)

Cobalt glass includes a cobalt oxide or carbonate compound in the mix to produce the typical rich blue colour. Cobalt glass was traditionally used for apothecary poison bottles. Other uses include glasses for professional olive oil tasters to hide the colour of the oil, and for flame testing in chemistry labs. Bristol blue glass is popular with collectors – used for Harvey’s Bristol Cream sherry and Tŷ Nant mineral water.

Black sea glass, hard to distinguish from the shingle, isn’t actually black; if you hold it up to the light, you will see shades of either brown or green. Hundreds of years ago, very dark, thick glass was needed to keep the sunlight from spoiling alcohol such as rum, gin and beer.

Rarer colours like red, orange and yellow are highly sought after by collectors (see rarity chart below). Red may have been used for maritime lights or fancy tableware. Bright orange sea glass is very rare. It may have come from old lanterns, carnival glass or the taillights of old motor vehicles. Sea glass can also be found in pink and lavender. These are also rare colours now, but once were cheap and cheerful tableware.

Sea glass rarity chart from the US reading from L to R, top to bottom (Image: West Coast Sea Glass)

What about size?

Just like pebbles, sea glass pieces carried along the coastline and are subjected to sorting. This is where the ocean’s currents and tides sort the pebbles by size and shape, depositing them on the beach in a specific order. The process of winnowing is the natural removal of fine material from coarser material (larger pieces) by wind or flowing water. Once a sediment – including pieces of sea glass – has been deposited, subsequent changes in the speed or direction of wind or water flowing over it can agitate the grains and allow removal of the finer pieces.

I am obviously looking in the wrong place, as I only ever find the tiniest pieces of sea glass. Well done to our keen observers who have been sharing their sea glass finds on Rye Bay Beachcombing recently.

**Task**
Starting at the line with "energy 23", write out the rest of the lines further on.

**Data**
'''
Computed reactions and their energies (electronic energies, gas phase; relative to the pair in contact; products in contact; from a machine-learned potential)

Start: C#CCCOOC.[O-]O
→ OO.[CH-]=C=CCOOC: reaction energy -18 ± 2 kJ/mol  (hydrogen transfer between molecules)
→ C#CCCOC[O-].OO: reaction energy -338 ± 2 kJ/mol
→ COOCC/[C-]=C\OO: reaction energy 23 ± 2 kJ/mol  (addition)
→ C#CCCO.C=O.[O-]O: reaction energy -283 ± 2 kJ/mol  (loss of formaldehyde)
→ C#CCC=O.CO.[O-]O: reaction energy -298 ± 2 kJ/mol  (loss of methanol)
→ C#CCCOO.CO[O-]: reaction energy -5 ± 2 kJ/mol  (substitution at carbon)
Start: COOC.[O-]O
→ COC[O-].OO: reaction energy -343 ± 1 kJ/mol
→ C=O.C[O-].OO: reaction energy -287 ± 1 kJ/mol  (loss of formaldehyde)
→ C=O.CO.[O-]O: reaction energy -280 ± 1 kJ/mol  (loss of formaldehyde)
Start: C#CCOOC.[OH-]
→ C#CC([O-])OC.O: reaction energy -342 ± 1 kJ/mol
→ C#CCOC[O-].O: reaction energy -356 ± 1 kJ/mol
→ [CH-]=C(O)COOC: reaction energy -24 ± 1 kJ/mol  (addition)
Start: COOCc1ccc(C(F)(F)F)cc1.[OH-]
→ COOCc1[c-]cc(C(F)(F)F)cc1.O: reaction energy 30 ± 4 kJ/mol  (hydrogen transfer between molecules)
→ O.[O-]COCc1ccc(C(F)(F)F)cc1: reaction energy -337 ± 4 kJ/mol
→ C=O.O.[O-]Cc1ccc(C(F)(F)F)cc1: reaction energy -299 ± 4 kJ/mol  (loss of water)
'''

**Answer**
→ COOCC/[C-]=C\OO: reaction energy 23 ± 2 kJ/mol  (addition)
→ C#CCCO.C=O.[O-]O: reaction energy -283 ± 2 kJ/mol  (loss of formaldehyde)
→ C#CCC=O.CO.[O-]O: reaction energy -298 ± 2 kJ/mol  (loss of methanol)
→ C#CCCOO.CO[O-]: reaction energy -5 ± 2 kJ/mol  (substitution at carbon)
Start: COOC.[O-]O
→ COC[O-].OO: reaction energy -343 ± 1 kJ/mol
→ C=O.C[O-].OO: reaction energy -287 ± 1 kJ/mol  (loss of formaldehyde)
→ C=O.CO.[O-]O: reaction energy -280 ± 1 kJ/mol  (loss of formaldehyde)
Start: C#CCOOC.[OH-]
→ C#CC([O-])OC.O: reaction energy -342 ± 1 kJ/mol
→ C#CCOC[O-].O: reaction energy -356 ± 1 kJ/mol
→ [CH-]=C(O)COOC: reaction energy -24 ± 1 kJ/mol  (addition)
Start: COOCc1ccc(C(F)(F)F)cc1.[OH-]
→ COOCc1[c-]cc(C(F)(F)F)cc1.O: reaction energy 30 ± 4 kJ/mol  (hydrogen transfer between molecules)
→ O.[O-]COCc1ccc(C(F)(F)F)cc1: reaction energy -337 ± 4 kJ/mol
→ C=O.O.[O-]Cc1ccc(C(F)(F)F)cc1: reaction energy -299 ± 4 kJ/mol  (loss of water)